Pushing boundaries in veterinary immunology – A new era of NGS, with single cell sequencing and spatial transcriptomics (Facilitators: Diagnostech)

'''
Isomers by computed energy, kJ/mol (gas phase, electronic energies; best shapes found; machine-learned potential, ±3 kJ/mol)

OC1=CCC/C1=N\CCl  0
OC1=C(/N=C/Cl)CCC1  7
O=C1CCC/C1=N\CCl  15
C=CC/C(C=O)=N\CCl  96
'''
(end of the data)

Redefining NGS, one cell at a time. Join us for a half day workshop at IVIS and learn how single cell sequencing is changing the future and leading to fundamental discoveries across multiple areas of biology, including oncology and immunology.

Every day, immunologists deepen our understanding of the immune system’s intricate network of responses and interactions. Learn how single cell and spatial multiomics are empowering exciting new research into autoimmunity, immuno-oncology, vaccine development, and beyond.

Explore methods that let you uncover molecular insights, dissect cell-type differences, detect novel cell subtypes and biomarkers, define gene regulatory interactions, and decipher spatiotemporal gene expression patterns.

This workshop will be hosted by renowned researchers in veterinary immunology, Prof Christine Maritz-Oliver and Prof Crystal Loving, as well as supported by Diagnostech and 10x Genomics experts.

-- numbers from a calculation --
Calculated start, saddle point and product (electronic energies, gas phase; ±2 kJ/mol)

CC(C)CC=[NH2+] → C=C(C)C.C=[NH2+]

18
reactant, positions in Å
C -0.45 -1.69 -0.30
C 0.15 -0.48 -0.86
N -1.71 -1.95 -0.35
C 0.69 0.43 0.28
C -0.45 0.95 1.14
C 1.49 1.56 -0.34
H 0.16 -2.41 0.23
H 1.00 -0.80 -1.48
H -0.56 0.07 -1.48
H -2.10 -2.78 0.08
H -2.36 -1.33 -0.82
H 1.36 -0.17 0.90
H -0.99 0.16 1.66
H -0.06 1.63 1.90
H -1.16 1.52 0.53
H 0.86 2.17 -0.98
H 1.90 2.20 0.44
H 2.32 1.18 -0.94

18
transition state, 163 kJ/mol above the reactant
C -0.07 -1.33 -0.14
C -0.29 -0.23 -1.20
N -1.22 -1.97 0.31
C 0.27 0.61 -0.15
C -0.65 1.34 0.76
C 1.71 0.98 -0.19
H 0.77 -1.96 -0.42
H 0.32 -0.35 -2.09
H -1.34 -0.07 -1.42
H -1.21 -2.38 1.23
H -2.11 -1.60 0.03
H 0.43 -0.73 0.74
H -1.56 0.77 0.95
H -0.18 1.62 1.70
H -0.95 2.25 0.24
H 1.77 1.87 -0.82
H 2.11 1.22 0.79
H 2.31 0.21 -0.68

18
product, 114 kJ/mol relative to the reactant
C 0.09 -1.79 0.20
C -0.15 0.03 -1.53
N -0.94 -1.88 0.99
C 0.17 0.81 -0.48
C -0.87 1.33 0.46
C 1.58 1.22 -0.21
H 0.09 -2.33 -0.73
H 0.60 -0.30 -2.24
H -1.19 -0.19 -1.76
H -0.95 -1.44 1.89
H -1.79 -2.34 0.69
H 1.00 -1.36 0.58
H -1.86 0.95 0.23
H -0.61 1.09 1.49
H -0.91 2.42 0.41
H 1.67 2.31 -0.25
H 1.88 0.94 0.81
H 2.28 0.79 -0.92

Changing bonds at start, saddle and product (Å; atoms numbered as listed): C1–C2 1.46, 1.54, 2.53; C4–H12 1.09, 1.62, 2.56; C1–H12 2.65, 1.18, 1.08


Cc1cc(F)n(C)n1 → CC1=CC(C)(F)N=N1 ([1,5] shift of a group)

15
reactant, positions in Å
C -0.32 -2.46 -0.52
C -0.33 -1.01 -0.16
C -1.42 -0.24 0.29
C -0.88 1.00 0.45
F -1.43 2.14 0.86
N 0.42 0.96 0.12
C 1.38 2.04 0.14
N 0.78 -0.28 -0.26
H -0.22 -2.59 -1.60
H 0.51 -2.97 -0.04
H -1.25 -2.94 -0.21
H -2.44 -0.55 0.48
H 0.87 2.96 0.40
H 1.84 2.13 -0.84
H 2.15 1.83 0.88

15
transition state, 259 kJ/mol above the reactant
C -0.12 -2.33 -0.51
C -0.08 -0.98 0.11
C -1.11 -0.07 0.27
C -0.47 1.01 0.88
F -1.04 2.00 1.54
N 0.88 0.71 1.12
C 0.70 1.95 -0.33
N 1.10 -0.50 0.58
H 0.05 -2.26 -1.59
H 0.66 -2.95 -0.08
H -1.09 -2.80 -0.36
H -2.15 -0.15 0.01
H -0.07 2.71 -0.43
H 0.78 1.27 -1.17
H 1.64 2.39 -0.04

15
product, 79 kJ/mol relative to the reactant
C -0.12 -2.50 -0.36
C 0.03 -1.10 0.08
C -0.81 -0.06 0.15
C -0.02 1.11 0.62
F -0.51 1.63 1.80
N 1.33 0.52 0.91
C 0.15 2.22 -0.38
N 1.35 -0.67 0.57
H 0.53 -2.70 -1.20
H 0.17 -3.18 0.45
H -1.15 -2.71 -0.64
H -1.85 -0.03 -0.13
H -0.82 2.67 -0.60
H 0.58 1.83 -1.30
H 0.81 2.98 0.03

Bond lengths, start to saddle to product (Å; atoms in order): N6–C7 1.44, 1.92, 2.43; C4–C7 2.51, 1.93, 1.51
The piece goes on here.

Topics covered;

  • What is Single Cell Sequencing and why are we heading in this direction?
  • What is the technology, and what are the limitations?
  • How can you successfully design a project using these technologies, and get workable results to publish?
  • Bioinformatics, computational difficulties and what to master early on
  • Discussion with the experts


Novel approaches to the development of veterinary vaccines to control bacterial infections (Facilitators: Gary Entrican and STAR-IDAZ)

This workshop will review vaccine platform technologies that can be deployed for development of veterinary bacterial vaccines through short presentations by expert speakers followed by breakout discussions in small participant groups. The breakouts are designed to identify gaps in bacterial vaccine development and discuss how these gaps can be addressed using novel vaccine platform technologies. The focus will be on development of fit-for-purpose vaccines with a target product profile that meets the needs of the relevant end-users, including vaccines that will be deployed in LMICs. The outcomes of the individual group discussions will be presented back to the whole workshop delegation in a final Q&A session. The workshop findings will be summarised in a report that can be used to inform on future directions for veterinary bacterial vaccinology research.

This workshop is supported by UKRI BBSRC, STAR-IDAZ, The Methane Hub, Defra, IUIS VIC and the Vaccinology Networks IVVN, VALIDATE and BactiVac. 


12.30:  Introduction and Aims (Chairs: Jayne Hope and Gary Entrican)
12.40:  Short Presentations on Vaccine Development and Vaccine Platform Technologies
12.40: Importance of designing the vaccine TPP for translational research (Paul Wood, Monash University, Australia)
12.50: Outer membrane vesicles (OMVs) for bacterial vaccinology (Adam Cunningham, BactiVac, UK)
13.00: Bacterial glycoconjugate vaccines (delivered by the panel) (Brendan Wren, LSHTM, UK)
13.10: Viral vectors for veterinary vaccinology (Michael Jarvis, The Vaccine Group, UK)
13.20: Helba Bredell (Afrigen, SA): mRNA platforms for veterinary vaccinology 
13.30: STAR-IDAZ vaccine roadmaps (Gary Entrican , University of Edinburgh, UK) 
13.40: DISCONTOOLS bacterial vaccines gaps (Johannes Charlier, Kreavet, Belgium)
13.50:  Initial Q&A, format of Breakout Groups, Assembly and Begin Discussions (All, Rapporteurs and Questions TBC*)
14.10:  Coffee/Networking/Opportunity for Initial Informal Feedback (All)
14.30:  Breakout Discussions (50min)
15.10:  Rapporteur Summaries
15.40:  Panel Discussion with Speakers and Chairs
16.10:  Capture the Agreed Workshop Outcomes, Final Comments and Close (Chairs)

Expected Outcomes:

  • Identify gaps in veterinary vaccinology for bacterial diseases
  • Comments that inform on functionality of STAR-IDAZ roadmaps
  • Highlight opportunities to address these gaps using novel vaccine platform technologies with a One Health approach
  • Maintain awareness of the TPP at all stages of research to develop vaccines that meet end-user needs (especially for LMICs)
  • Prepare an informed, positional report that informs funders and networks on areas for funding future research



(a data listing from elsewhere)
____________
Lowest calculated barriers found (gas phase, no zero-point energy; products apart)

product, reaction energy, barrier (kcal/mol)

Reactions of C/C=C(/CCC)SS
C=CC(=S)CCC.S	21.4 ± 0.6	53.3 ± 0.6  (loss of hydrogen sulfide)
CCCC1(CC)SS1	-2.8 ± 0.6	55.4 ± 0.6
CCCC1C(C)S1=S	10.4 ± 0.6	57.3 ± 2.1
____________

WORKSHOP 3 (Parallel Session)
VIC Immunological Toolkit Session

The Immunological Toolkit session will provide an overview of ongoing work in reagent development and novel technologies and techniques. These will be followed by a discussion session to discuss future priorities and gap analyses in reagent and technology development.

(071) CD38 expression on porcine αβ-T-cell subsets and its role in T-cell activation (Benjamin-Layla Hamid)
08h40: (037) The Immunological Toolbox: Advancing veterinary immunology research through the generation of novel reagents (Inga Dry)
08h50: (147) A customizable suite of methods to sequence and annotate cattle antibodies (Marie Di Placido)
09h00: Recombinant antibodies driving immunological research (Gary Entrican)
09h10:  The future of the Toolbox (John Hammond)
09h20: Round Table facilitated discussions with pre-shared questions
09h50: Feedback from discussions via rapporteurs

WORKSHOP 4 (Parallel Session)

(020) Comparative analysis of swine leukocyte antigen (SLA) gene diversity in Göttingen Minipigs (Sabine E. Hammer)
10h48: (067) Role of nonpolymorphic MHC-I and innate-like T cells in resistance and tolerigenic neonatal immunity to mycobacteria (Jacques Robert)
11h06: (129) A revised view of putative functional histocompatibility genes in the SLA complex (Claire Rogel-Gaillard)
11h24: (126) Haplotypic and allelic diversity of non-classical MHC class I in ruminants (John C. Schwartz)
11h42: An update on species and tools on IPD-MHC (John Hammond)



Workshop 5
Supporting early career researchers in veterinary immunology and vaccinology research (Facilitators: International Veterinary Vaccinology Network (IVVN))

This workshop, hosted by the International Veterinary Vaccinology Network (IVVN), will focus on ways in which we can support early career researchers working in veterinary immunology and vaccinology research. The workshop will be facilitated by a group of IVVN ECR members who will present a white paper which outlines the challenges faced by early career researchers and potential solutions to mitigate these challenges. In addition, there will be presentations from representatives of Afrique One Aspire, Bill and Melinda Gates Foundation (BMGF), The African Academy of Sciences (AAS) and The African Research Universities Alliance (ARUA).